Hey everyone!! I am still here and have seemed to come out of my WHY ME phase! As we talk...you read? I am currently sitting in my suite in Las Vegas! I decided I needed a little splurge to refresh my motivation, and I got a hell of a deal, too, so woohoo! I will make sure to add pictures to my Instagram so you can enjoy the time with me.
Anyways, you're not here to talk about Vegas. Last we left, I was screaming to the heavens and was borderline losing my mind. We finally received the application that was returned to us on Saturday!!!!! What proceeded was a hectic weekend where I attempted to re-do the application and add the supplementary paperwork. If you want to miss out on the fun, you can skip to the bottom, where I list the order and required documents for the application.
So we have gone from Cali to Oregon, Washington, back to Oregon, Idaho, back to Oregon, and are now in Nevada...phewww. While we were in Oregon, we received the application and had to have it ready by Monday to ship it off before driving back to Idaho. Now in true Tiffany's Law Fashion, there had to be hiccups.
Here We Go Again

Because we are homeless, we bought a printer to start copying and doing everything I need to make the application work. I had to switch it from one large application to three separate folders and make enough copies to submit all of them as if they were being filed separately. I spent all of Sunday making the rounds, saying goodbye to the in-laws, and then in-between organizing and copying; wake up Monday morning, see 3 clients before we check out at 11, and re-look at what I had compiled.
Sunday night, I sent an email to my lawyer describing all 3 applications, and Monday morning, fortunately, she emailed me with corrections because I still didn't have the order right ughghg. This time I added tabs, so I had to move those all around. Oh, I also ran out of tabs, so I had to ghetto rig (American Term, haha) and cut pieces of paper and staple them to the plastic sleeves as surrogate tabs. If anything, I am creative! We had everything ready, except we needed to get our motivation letter notarized, which still makes no sense. I mean, of course, we wrote and signed it. Who else would have signed it?
Tangent time! While we were staying at our hotel, we ended finding a light bulb full of meth and complained to the manager, who then called the cops, and only refunded us 2 of our 7 days....so while I am compiling our application on the bed of the hotel room Johnny is dealing with meth and cops! Our lives are not boring! We also happen to be in a tiny town so guess what? Of course, they have no notary services! I also realize that the Consulate will probably want it notarized in California...f***k.
Slow Down, Tiffany!
-- numbers from a calculation --
+++
Calculated reactions (gas phase, no zero-point energy; relative to separate molecules; closed-shell steps only; machine-learned potential)

CN1NC1C=O.COC(Cl)C#N

| product | barrier (kcal/mol) | kind |
|---|---|---|
| COC(Cl)=C=N[C@@H](O)[C@@H]1NN1C | 42.7 ± 0.8 | addition |

* * *

NC1C=CC/C1=C\F

| product | barrier (kcal/mol) | kind |
|---|---|---|
| FC=C1C=CC=C1.N | 56.9 ± 0.6 | loss of ammonia |
| N[C@@H]1C=C[C@H]2[C@H](F)[C@H]21 | 71.2 ± 2.1 |  |
| F/C=C1\CC[C@@H]2N[C@H]12 | 79.4 ± 0.6 |  |
| FC[C@@]12CC=C[C@@H]1N2 | 80.0 ± 0.6 |  |
| N=C/C=C\C/C=C\F | 98.0 ± 0.6 |  |

* * *

C=CC1SN1N=C

| product | barrier (kcal/mol) | kind |
|---|---|---|
| C1=CSN=NCC1 | 25.1 ± 0.5 | [3,3] sigmatropic shift |
| C=C/C(S)=N\N=C | 40.5 ± 2.1 |  |
| N#[N+]CC/C=C/[S-] | 41.0 ± 0.6 |  |
| C1N=N[C@@H]2SC[C@H]12 | 45.1 ± 2.1 |  |
| C=CC=S.[CH2-][N+]#N | 47.0 ± 2.1 | retro-[2+1] cycloaddition |
+++
-- end --

Wellllll, we will not be back in LA until Saturday the 24th, so skrew it; I'll submit it, and if it gets kicked back again, I will at least only be 40 mins from the consulate ad hopefully get it fixed. Mind you; we are trying to get this all done by our new move date, August 9th. Back to the notary story! Because there is no notary and we are trying to submit the application before the 3 pm mail-off, I find an online notary service.
Easy right? Nope, Johnny couldn't get the answers about himself right to verify his identity. We go to another site that won't work with my computer. Go back to the other site and create a different login, and Johnny remembers who he is, and we are verified. The Notary pops on the screen and asks us what state we need this for? Sweet! I can get a California notary after all. We do the thing, get it signed and emailed. Now I have to go and print out the form 3 times and put it in the applications.
I print it out, and low and behold, the Notary is from Virginia, so no California anything. At this point, I could care less if he was from the moon. We are sending it anyways. Cue Johnny's favorite line, "You need to slow down, Tiffany." Now, this is probably when I realize that I should be a little more organized and take my time when reviewing documents, nahh. Even though the process was online, I used my genuine signature, but because it was printed out, there isn't technically an original. I am hoping with COVID issues that the online notary will suffice. All of this for the form that wasn't even listed on the application requirements, that we included anyways, that wasn't notarized because it wasn't on the application requirements, so they couldn't tell us we needed it notarized...
We ran to the post office, and luckily they were running late, so I was able to make the 3 pm pick-up time at 3:30 pm and have it shipped out the same day. The woman helping me was lovely and got me a better box to save me money. I skip to the car, not really cause it's scorching, but get to the car, look at my receipt, and instead of 2-day shipping, it's 3 days.....oh well! It is now Wednesday, and I have managed not to lose the receipt so far, and according to the tracking, it should arrive either today or Thursday! I was told by my lawyer we should be a priority, so hopefully, we will have an answer by Friday. If we need to fix anything, we will be in LA on Saturday.
Try, Try, And Try Again

We thought of bumping our flight by one more week, but after I was told it would cost $245 to change it, I took it as a sign that we are meant to go on August 9th! I checked with the pet company, and if necessary, we will be able to change the pet flight. We will wait till next week, the 2-week mark, until we leave, and go from there! I made this post long enough, so I will go over the joys of renting an Airbnb in Alicante in another post and how we can't get a hold of our airline to add our dog to the flight! See, even if we get approved, there will still be plenty of drama and intrigue to keep you guessing!
Here is the list of items in the order we turned them in to help you with your application, hopefully. I didn't retake pictures because I already did that, and we saw how that worked out, so I will list all 3 of our applications and what they consisted of! I hope you are ready for my next chapter, where we will either have the most relieving answer ever, or we will continue our ride of the never-ending Visa carousel! Thanks for the love, and as always, subscribe and share!
Without further adieu, the list!
Designation of representation: original and copy
National visa form: original and copy
Passport size picture
Passport: original and copy
Proof of residency in LA area (drivers license): original and copy
Form ex 01: original and copy
'''
Computed reactions and their energies (electronic energies, gas phase; reactants and products apart; closed-shell steps only; machine-learned potential, ±0.8 kcal/mol)

Start: O[C@@H]1CC[C@H](Br)C1

| product | reaction energy (kcal/mol) | kind |
|---|---|---|
| O[C@@H]1CCC[C@@H]1Br | 0 |  |
| BrC1C=CCC1.O | 11 | loss of water |
| BrC1CC=CC1.O | 13 | loss of water |
| CCC(Br)CC=O | 6 |  |
| CC(Br)CCC=O | 4 |  |
| O=C1CCC(Br)C1.[H][H] | 20 | loss of hydrogen |

---

Start: C/C=C(/O)SS.CB1CSS1

| product | reaction energy (kcal/mol) | kind |
|---|---|---|
| C/C=C(/OB(C)CSS)SS | -27 |  |

---

Start: C/C(=C/O)N(O)F

| product | reaction energy (kcal/mol) | kind |
|---|---|---|
| C/C(C=O)=N/O.F | -40 | loss of hydrogen fluoride |
| C/C(C=O)=N\F.O | -29 | loss of water |
| C/C(=N\O)C(O)F | -52 | [1,3] shift of a group |

---

Start: C=C[C@@]1(Cl)CNC[C@@H](C)C1=O

| product | reaction energy (kcal/mol) | kind |
|---|---|---|
| C=C/C(Cl)=C(\O)C(C)CN=C | 20 |  |
| C=CC1(Cl)C[NH2+]CC(C)=C1[O-] | 43 | hydrogen shift |
| C=CC(Cl)(CN=C)C(=O)CC | 18 |  |
| C=C=C(Cl)CNCC(C)[C]O | 90 |  |

---

Start: NC1OC1[SH+][BH-]1CON=C1F

| product | reaction energy (kcal/mol) | kind |
|---|---|---|
| N[C@@H]1O[C@H]1SBCO/N=C/F | -10 |  |
| NC1OC1S[BH-]1CO[NH+]=C1F | -10 | [1,4] hydrogen shift |
| N=COC[SH+][BH-]1CON=C1F | -18 |  |
| N=CC(O)[SH+][BH-]1CON=C1F | -11 |  |
| [NH3+]C1O[C-]1[SH+][BH-]1CON=C1F | 44 | [1,3] hydrogen shift |

---

Start: C=C(N)COP.O=C1SCC1=S

| product | reaction energy (kcal/mol) | kind |
|---|---|---|
| N=C(COP)CSC1CSC1=O | -25 | addition |
| N=C(COP)CC1(O)SCC1=S | -9 | addition |
| C=C(COP)NC1(O)SCC1=S | -2 | addition |

---

Start: C=C[C@@](ON)(ON=C)[C@@H](C)Cl

| product | reaction energy (kcal/mol) | kind |
|---|---|---|
| CC(Cl)/C(=C/CCN=O)ON | 9 | [3,3] sigmatropic shift |

---

Start: SC1=C=CP2NCCC1O2

| product | reaction energy (kcal/mol) | kind |
|---|---|---|
| S=C1C=CP2NCCC1O2 | -45 | [1,3] hydrogen shift |
| O=CCCN/P=C/C#CS | 13 |  |
| OC1CC/N=P\C=C=C1S | 16 |  |
| SC1=C[C@@H]2[C@H]3CNP2O[C@@H]13 | -45 |  |
'''
The piece goes on here.
Form 79052: original and copy
Medical certificate: original and copy
Criminal records: original and copy + translations and copy
11. Proof of funds– bank statements: original and copy + translations and copy
12. Proof of funds– house sold: original and copy + translations and copy
13. Proof of funds– bank letter: original and copy+ translations and copy
Tax return: original and copy + translations and copy
Health insurance: original and copy (ours were already in Spanish)
Disclaimer: original and copy
Marriage certificate- Tiffany and Johnathan: original and copy + translations and copy
Letter of Motivation notarized: original and copy
Termination letter: original and copy + translations and copy (supplementary paperwork due to our age)
Designation of representation: original and copy
National visa form: original and copy
[a table of results, not part of this article]
Easiest reactions found, calculated (electronic energies, gas phase; relative to separate molecules; closed-shell steps only; machine-learned potential, ±4 kJ/mol)

Reactions of FC1(F)C=CC1.FC1C=CON1
* F[C@H]1C[C@H]([C@@H]2C=CC2(F)F)ON1, energy change -90 kJ/mol, activation energy 171 kJ/mol
* FC1C=CON1C1CC(F)(F)C1, energy change -123 kJ/mol, activation energy 192 kJ/mol
* FC1=C[C@H]([C@@H]2ON[C@@H](F)[C@@H]2F)C1, energy change -59 kJ/mol, activation energy 281 kJ/mol


Computed reactions, easiest found (electronic energies, gas phase; products apart; machine-learned potential)

Reactions of C=C[C@](C)(CN)[C@@](O)(Cl)CO

| product | barrier (kcal/mol) | reaction energy (kcal/mol) |
|---|---|---|
| C=CC(C)(CN)C(=O)CO.Cl | 37.6 ± 0.8 | +10.9 ± 0.8 |
| C/C=C(\C)CN.O=C(Cl)CO | 46.8 ± 0.8 | +11.3 ± 0.8 |
| C/C=C(\C)C(O)(Cl)CO.C=N | 57.6 ± 0.8 | +22.0 ± 0.8 |
| C[C@@H]1OC[C@](O)(Cl)[C@@]1(C)CN | 60.8 ± 0.8 | -11.1 ± 0.8 |
| C/C=C(\C)CN.O/C=C(\O)Cl | 72.9 ± 0.8 | +29.0 ± 0.8 |
| C=CC(C)CN.O=C(Cl)CO | 98.3 ± 0.8 | +13.0 ± 0.8 |

* * *

Reactions of CCO[C@H]1N2C[C@@]12CC

| product | barrier (kcal/mol) | reaction energy (kcal/mol) |
|---|---|---|
| C=C(CC)/N=C/OCC | 34.0 ± 0.6 | -36.1 ± 0.6 |
| C=N/C(=C\OCC)CC | 42.3 ± 2.1 | -19.8 ± 0.6 |
| CCOCC1(CC)C=N1 | 69.8 ± 0.6 | -1.2 ± 0.6 |

* * *

Reactions of C=COCC(=C)c1ccc(Cl)cc1

| product | barrier (kcal/mol) | reaction energy (kcal/mol) |
|---|---|---|
| C=C(CCC=O)c1ccc(Cl)cc1 | 34.1 ± 0.9 | -17.1 ± 0.9 |
Back to the article.
Passport size picture
Passport: original and copy
Proof of residency in LA area (drivers license): original and copy
Form ex 01: original and copy
Form 79052: original and copy
Medical certificate: original and copy
Criminal records: original and copy + translations and copy
11. Proof of funds– bank statements: copy + translations copy
12. Proof of funds– house sold: copy + translations copy
13. Proof of funds– bank letter: copy+ translations copy
Tax return: copy + translations copy
Health insurance: original and copy (ours were already in Spanish)
Disclaimer: original and copy
Marriage certificate- Tiffany and Johnathan: copy + translations copy
Letter of Motivation notarized: original and copy (supplementary)
Termination letter: original and copy + translations and copy (supplementary paperwork due to our age)
Jackson Abujen :
Designation of representation: original and copy
National visa form: original and copy
Passport size picture
Passport: original and copy
Proof of residency in LA area (drivers license): copy of Tiffany's and Johnny's licenses
Form ex 01: original and copy
Form 79052: original and copy
Medical certificate: original and copy
11. Proof of funds– bank statements: copy + translations copy
12. Proof of funds– house sold: copy + translations copy
13. Proof of funds– bank letter: copy+ translations copy
Tax return: copy + translation copy
Health insurance: original and copy
Disclaimer: original and copy
Marriage certificate- Tiffany and Johnathan: copy + translation copy
Birth Certificate -Jackson's: original and copy + translation and copy
Cover letter notarized: copy
Every Consulate is different so yours may have different requirements, so make sure to check your consulate's website to stay up to date on any changes.